Could We Possibly Get a Repeat of Katrina on Monday??


It looks like Hurricane Gustav may get back up to a category 4 Hurricane when it hits Louisiana. And it is now looking like it will be coming very close to New Orleans.

In fact, the Mayor of New Orleans has just ordered that the city be evacuated tomorrow ( Sunday ).

Do you think that anything will change compared to what happened during Katrina? Will authorities do a better job in evacuating the city this time? Will the police do a better job of staying on the job, and not confiscating firearms belonging to law abiding citizens? Will the New Orleans Superdome become another relief disaster?

What if we are looking at a repeated mess of what happened during Katrina, just before the coming Presidential Election??? Could this not then have serious political repercussions?? Could not the Presidential Election thus be affected?

Here is a news story all about this:

Don't forget it wasn't Katrina per se that did in NOLA.
It was the levee's breaching.

Could it happen again? Defnitely. And if it does NOLA is gone forever.

Anybody notice wonderful Mayor Ray Nagin is nowhere to be seen.

Pasted in at this point: a data listing
+++
Calculated barriers (gas phase, electronic energies; machine-learned potential)

From CC(=O)OCOCC1CC1
- C=O.CC(=O)OCC1CC1: activation energy 54.2 ± 0.4 kcal/mol
- C=CCCOCOC(C)=O: activation energy 70.5 ± 2.0 kcal/mol
- C=C(C)COCOC(C)=O: activation energy 70.5 ± 2.0 kcal/mol
- CC/C=C/OCOC(C)=O: activation energy 73.1 ± 2.0 kcal/mol
- C[C@@]1(O)OCO[C@H]1C1CC1: activation energy 88.7 ± 0.4 kcal/mol


From C=C(C)COCCC
- C=C(C)C.CCC=O: activation energy 48.2 ± 0.4 kcal/mol
- C=C(C)C=O.CCC: activation energy 87.7 ± 0.3 kcal/mol
- C[C@@H]1COC[C@@H](C)C1: activation energy 106.6 ± 0.4 kcal/mol

* * *

Isomers, calculated energies in kcal/mol (electronic energies, gas phase; best shapes found)

O=N/C=C\C(=O)O  0
O=C1OC1/C=N/O  9 ± 2
O=c1ccn(O)o1  9 ± 2
O=C=CC(O)N=O  18 ± 2

---

C=C(C)/C=N/S  0
CC1(S)C=NC1  7 ± 1
CC1=CN(S)C1  24 ± 1
CC1C=[N+](S)[CH-]1  60 ± 1

---

CC(=O)N1CCCOC1  0
CC(=O)N1COCC1C  2 ± 1
C=CCOCNC(C)=O  15 ± 1
CC1=NCOCC(C)O1  19 ± 1
C=CCOCNC(=C)O  41 ± 1

---

CC1=C(S)C(=O)N=CC1  0
C=C1CC=NC(O)C1=S  22 ± 1
C=C(CC=N)C(=S)C=O  32 ± 1
C=C([C]S)C/C=N\C=O  76 ± 1

---

C=C(/C=C\C)C(=O)O  0
CC=C=C(C)C(=O)O  9 ± 1
CCC1=C(C(=O)O)C1  30 ± 1
C/C=C1\CC1=C(O)O  50 ± 1
CCC1=CC1=C(O)O  68 ± 1

---

O=C(O)COCc1ccccc1  0
O=C1COC[C@H]2C=CC=C[C@@H]2O1  32 ± 1
O[C@]12COCC3=C[C@H]1C=C[C@@H]3O2  72 ± 1
O=C(O)COCC1=C=CC=CC1  77 ± 1
+++

I'm praying for those people.

Don't forget it wasn't Katrina per se that did in NOLA.
It was the levee's breaching.

Has the government done anything yet to strengthen these levees since Katrina? If New Orleans is going to be devastated every few years, then perhaps the city will have to be abandoned one day.

Anybody notice wonderful Mayor Ray Nagin is nowhere to be seen.

But he just issued this order to evacuate the city. Certainly he has not already fled the city himself??

USA Today already is reporting that highways out of New Orleans are becoming jammed.

Here is a photo that they took of the mess Saturday:

The poor have free rides out! That is better than I have it if I need to leave I have to pay my own way.
I bet we will have to pay again to rebuild that toilet bowl...

Either fill the bowl higher than the levees or abandon the place. It is not needed. We do not need it for the port as we have several others nearby. We surely don't need it to be the rookery of scumbag thug criminals either.
Actually, we had meetings on this just this week. (I was there in MS for post Katrina recovery) The largest problem in NOLA last time had more to do with how the incident was managed than anything.

There were basically two separate disasters with Katrina. There was the hurricane landfall, mostly centered in and around Waveland, MS; and there was the levee failure in and around NOLA. Florida had a written agreement with MS to provide aid, and TX had an agreement with LA to do the same. FEMA, contrary to popular belief, does little in a disaster. They are not there to do anything but provide some administrative support. Operations and C3 are provided by state units through interstate assistance agreements.

FL teams arrived in MS, established a command base at at NASA's Stennis Space Center, which is located right on the MS/LA border. That command base controlled the logistical support for each of the local command centers, one for each county that was in a disaster state (Hancock, Harrison, and Jackson) I was in a unit that spent time in each county, as we were reassigned as we were needed in other places.

LA had a little different outcome, as we all know. First, when the TX teams arrived, they were told they were not needed. After LA officials finally decided they needed help, the TX teams could not establish all of the C3 needed, because LA officials wanted to micromanage the show, instead of letting the Incident Management Teams do the jobs they were trained for. Without proper C3 in place, the supplies and rescuers could not get the job done, and many rescue teams were left to freelance and fend for themselves. A leaderless Army, if you will. This is why you saw some units doing spectacular rescues, while others did almost nothing. Spectacular helicopters make for great TV, but there has been some discussion that the helicopters could have saved more lives by performing other missions, while the rescue teams that were supposed to perform the rescues were never ordered into the area due to command failures.

It is believed that LA officials have learned their lesson, and things will be different. We will see.
Amen Divemedic! Fema and the fed gov asked N.O. and L.A. officials if they were going to need help and they said "Naw we got it..." Contrary to media reports the fed gov did not drop the ball. They do not invade... they must be invited to help. By the time them sorry politicians asked for help the fed gov was already deployed in the really devastated areas of mississipi and alabama where they were invited.
Also, Gustav is a Cat 3 as of this morning, not a 5. FEMA does not classify Hurricanes, that is done by the National Hurricane Center, a part of the National Oceanic and Atmospheric Administration.

Also, people complain about rebuilding NOLA because it is in a disaster area. Using that logic, we should also abandon all of the cities in California that are located on fault lines, every city in the Mississippi river valley that floods on an annual basis, and the entire coast in all hurricane prone areas. Obviously unworkable.
I'm from Baton Rouge and I fear the worst. The culture of the place has changed since Katrina. I miss that.

Pasted in at this point: numbers from a calculation
'''
Calculated reactions (gas phase, electronic energies; relative to separate molecules)

Reactions of C=[N+](C)[O-].COCCN
1. COCCNCN(C)O; barrier 111 ± 3 kJ/mol
2. C=NO.CNCCOC; barrier 281 ± 3 kJ/mol

Reactions of C=[N+](C)[O-].COC
1. COCCN(C)O; barrier 191 ± 2 kJ/mol
2. C=N[O-].C[O+](C)C; barrier 342 ± 2 kJ/mol
3. CO.[CH]N(C)OC; barrier 354 ± 2 kJ/mol

Reactions of C=[N+](C)[O-].COCS(C)=O
1. CO[CH-][S+](C)OCN(C)O; barrier 127 ± 3 kJ/mol

Reactions of C=[N+](C)[O-].COCC1CC1
1. CN(O)CCOCC1CC1; barrier 193 ± 3 kJ/mol
2. C=C1CC1.CO.[CH]N(C)O; barrier 327 ± 3 kJ/mol
3. C=N[O-].C[O+](C)CC1CC1; barrier 342 ± 3 kJ/mol
4. C=[N+]([CH2-])OC.OCC1CC1; barrier 369 ± 3 kJ/mol

Reactions of C=[N+](C)[O-].COCc1ccccc1
1. COC[C@@]12C=CC=C[C@@H]1CN(C)O2; barrier 105 ± 4 kJ/mol
2. COC[C@@]12C=CC=C[C@@H]1ON(C)C2; barrier 109 ± 4 kJ/mol
3. COC(CN(C)O)c1ccccc1; barrier 176 ± 4 kJ/mol
4. CN(O)CCOCc1ccccc1; barrier 194 ± 4 kJ/mol
5. C=C1C=CC=CC1O[N+](=C)[CH2-].CO; barrier 336 ± 4 kJ/mol

Reactions of C=[N+](C)[O-].COCC1CCC1
1. COC(CN(C)O)C1CCC1; barrier 200 ± 3 kJ/mol

Reactions of C=[N+](C)[O-].COCc1ccc(C)cc1
1. COCC1=C[C@@H]2ON(C)C[C@]2(C)C=C1; barrier 116 ± 4 kJ/mol
2. Cc1ccc(COCCN(C)O)cc1; barrier 200 ± 4 kJ/mol

Reactions of C=[N+](C)[O-].COCC(=O)OC
1. C=[N+]([O-])CC(O)(COC)OC; barrier 139 ± 3 kJ/mol
2. COC(=O)COCCN(C)O; barrier 192 ± 3 kJ/mol
3. C=NC.COC(=O)C[O+](C)[O-]; barrier 301 ± 3 kJ/mol
4. C=N[O-].COC(=O)C[O+](C)C; barrier 339 ± 3 kJ/mol
'''

More importantly, the oil rigs, and the Port of New Orleans. Any one care to guess; what percentage of imported oil comes thru the Port of NO? How about what percentage of oil from the gulf and what percentage is refined there? Also what percentage of heavy imported goods come thru NO?

It's a much larger strategic threat than the "human events" crap the news is focusing on. But "no one" seems to be the wiser...
Katrina came ashore east of New Orleans so the storm surge coming up the Mississippi river was not as bad as they could be. If Gustov comes ashore a little more to the west, the wind on the NE side of the eye could cause a surge to be funneled up the Mississippi due to the shape of the delta.
If you live in a fish bowl expect to get flooded. People take risks where the live. Florida gets huricanes but people live there. People live near the rivers and get flooded. People live in California and get earth quakes. People in the Midwest get cold snowy winters and even tornados. People live in reclaimed desert areas like Arizona and get no rain.
All in all people live where they want to. If one does not like their climate they can move and not come back. This is what many did the last time NO was flooded.
Bush just addressed the nation on TV. However, of all the network stations, only ABC News appears to have carried the address nation-wide.

Both President Bush and Vice President Cheney have canceled their plans to attend the Republican National Convention this week, so they will be available to manage this disaster. Both men were supposed to address the convention on the opening night: Monday. President Bush said that he plans to visit Louisiana as soon as possible, potentially as soon as Tuesday.

So Hurricane Gustav is already having a significant political effect on the nation.

Saw Michael Moore on T.V. last night almost ecstatic that Gustav might interfer with the coverage of the Republican Convention.
Saw Michael Moore on T.V. last night almost ecstatic that Gustav might
I saw that too. The "man" is disgusting. Didn't he thank god for sending Gustav? Moore may indeed be the most revolting libtard of them all.

RE: NOLA. Living on sinking land, already below sea level, between a lake, one of the world's larger rivers, and an ocean, in hurricane country... well what did they expect to happen? If people choose to live there, I guess this is a free country, but expecting the rest of the nation to foot the bill every time Mother Nature (predictably) demolishes the area isn't fair. Yes, oil and freight are imported through NOLA, these facilities can probably be maintained there, but it's no place to build a city (again.)
Michael Moore`s probably working on a new movie(as we speak) of how Gustav was created by the GOP(namely Mccain) as a retaliation to the issue backpeddling Biden`s been doing since nominated VP elect as Biden is not now agreeing with Mccain on issues today he did yesterday;). I will pray for everyone in Gustavs path for their safety and the wisdom to get out of its(Gustavs) way and its aftermath if possible.
Could We Possibly Get a Repeat of Katrina on Monday??

Absolutely not! Those Cajuns might not be the brightest folks on the planet, but they weren't stupid enough to elect another dumbass DemocRATic governor this time! As one might expect, things are going a lot better this time. Even Negligent Nagin is shaping up!
Republican National Convention was postphoned because of the storm also

Did they? I just woke up an hour ago and haven't seen all of the news. The GOP convention leaders were concerned that the hurricane & post-hurricane disaster would make it inappropriate for "celebratory" activities to be going on while the folks in NOLA suffered. But as of last night they hadn't made the decision to postpone the convention.

Re: Michael Moore et al... I've heard several stories about Demwits saying Gustav shows that God hates the GOP or is punishing the GOP (How devastating a Democrat city shows that, I dunno... one would think that flooding the GOP convention hall would be more appropriate).

And only a bunch of Demwits would re-elected an incompetent boob like Nagin after his dismal failure with Katrina.

Re: Levees - wasn't there some kind of federal probe into how NOLA and LA spent federal levee funds for redevelopment, road improvements and other non-levee purposes? What happened to that?